RZG Flexible Software Package Documentation  Release v3.0.0

External IRQ (r_intc_irq)


fsp_err_t R_INTC_IRQ_ExternalIrqOpen (external_irq_ctrl_t *const p_api_ctrl, external_irq_cfg_t const *const p_cfg)
fsp_err_t R_INTC_IRQ_ExternalIrqEnable (external_irq_ctrl_t *const p_api_ctrl)
fsp_err_t R_INTC_IRQ_ExternalIrqDisable (external_irq_ctrl_t *const p_api_ctrl)
fsp_err_t R_INTC_IRQ_ExternalIrqCallbackSet (external_irq_ctrl_t *const p_api_ctrl, void(*p_callback)(external_irq_callback_args_t *), void const *const p_context, external_irq_callback_args_t *const p_callback_memory)
fsp_err_t R_INTC_IRQ_ExternalIrqClose (external_irq_ctrl_t *const p_api_ctrl)

Detailed Description

Driver for the INTC_IRQ peripheral on RZ MPUs. This module implements the External IRQ Interface.


The Interrupt Controller controls which event signals are linked to the NVIC module. The R_INTC_IRQ software module only implements the External IRQ Interface. The interface is for configuring interrupts to fire when a trigger condition is detected on an external IRQ pin.

Multiple instances are used when more than one external interrupt is needed. Configure each instance with different channels and properties as needed for the specific interrupt.



Build Time Configurations for r_intc_irq

The following build time configurations are defined in fsp_cfg/r_intc_irq_cfg.h:

Parameter Checking
  • Default (BSP)
  • Enabled
  • Disabled
Default (BSP) If selected code for parameter checking is included in the build.

Configurations for Input > External IRQ (r_intc_irq)

This module can be added to the Stacks tab via New Stack > Input > External IRQ (r_intc_irq).

NameName must be a valid C symbolg_external_irq0 Module name.
ChannelValue must be a non-negative integer0 Specify the hardware channel.
TriggerMCU Specific OptionsSelect the signal edge or state that triggers an interrupt.
CallbackName must be a valid C symbolNULL A user callback function can be provided here. If this callback function is provided, it is called from the interrupt service routine (ISR) each time the IRQn triggers
Pin Interrupt PriorityValue must be an integer between 0 and 25512 Select the PIN interrupt priority(0-255). Note: If you specify the lowest priority (i.e.,255), no interrupt will occur.

Clock Configuration

The INTC_IRQ peripheral module doesn't require any specific clock settings.

Pin Configuration

The pin for the external interrupt channel must be configured as an input with IRQ Input Enabled.


Pin configuration does not show conflicts when same IRQ is used by multiple pins.

Usage Notes


Basic Example

This is a basic example of minimal use of the INTC_IRQ in an application.

#define INTC_IRQN 1
/* Called from r_intc_irq_isr */
void external_irq_callback (external_irq_callback_args_t * p_args)
(void) p_args;
g_external_irq_complete = 1;
void simple_example ()
/* Example Configuration */
external_irq_cfg_t g_external_irq_cfg =
.channel = INTC_IRQN,
.filter_enable = false,
.clock_source_div = EXTERNAL_IRQ_CLOCK_SOURCE_DIV_1,
.p_callback = external_irq_callback,
.p_context = 0,
.ipl = 24,
.irq = GPIO_IRQ1_IRQn,
/* Configure the external interrupt. */
fsp_err_t err = R_INTC_IRQ_ExternalIrqOpen(&g_external_irq_ctrl, &g_external_irq_cfg);
assert(FSP_SUCCESS == err);
/* Enable the external interrupt. */
err = R_INTC_IRQ_ExternalIrqEnable(&g_external_irq_ctrl);
assert(FSP_SUCCESS == err);
while (0 == g_external_irq_complete)
/* Wait for interrupt. */

Data Structures

struct  intc_irq_instance_ctrl_t

Data Structure Documentation

◆ intc_irq_instance_ctrl_t

struct intc_irq_instance_ctrl_t

INTC_IRQ private control block. DO NOT MODIFY. Initialization occurs when R_INTC_IRQ_ExternalIrqOpen is called.

Data Fields

uint32_t open
 Used to determine if channel control block is in use.
IRQn_Type irq
 NVIC interrupt number.
uint8_t channel
void const * p_context

Field Documentation

◆ p_context

void const* intc_irq_instance_ctrl_t::p_context

Placeholder for user data. Passed to the user callback in external_irq_callback_args_t.

Function Documentation

◆ R_INTC_IRQ_ExternalIrqOpen()

fsp_err_t R_INTC_IRQ_ExternalIrqOpen ( external_irq_ctrl_t *const  p_api_ctrl,
external_irq_cfg_t const *const  p_cfg 

Configure an IRQ input pin for use with the external interrupt interface. Implements external_irq_api_t::open.

The Open function is responsible for preparing an external IRQ pin for operation.

Return values
FSP_SUCCESSOpen successful.
FSP_ERR_ASSERTIONOne of the following is invalid:
  • p_ctrl or p_cfg is NULL
FSP_ERR_ALREADY_OPENThe channel specified has already been opened. No configurations were changed. Call the associated Close function to reconfigure the channel.
FSP_ERR_IP_CHANNEL_NOT_PRESENTThe channel requested in p_cfg is not available on the device selected in r_bsp_cfg.h.
This function is reentrant for different channels. It is not reentrant for the same channel.

◆ R_INTC_IRQ_ExternalIrqEnable()

fsp_err_t R_INTC_IRQ_ExternalIrqEnable ( external_irq_ctrl_t *const  p_api_ctrl)

Enable external interrupt for specified channel at NVIC. Implements external_irq_api_t::enable.

Return values
FSP_SUCCESSInterrupt Enabled successfully.
FSP_ERR_ASSERTIONThe p_ctrl parameter was null.
FSP_ERR_NOT_OPENThe channel is not opened.
FSP_ERR_IRQ_BSP_DISABLEDRequested IRQ is not defined in this system.

◆ R_INTC_IRQ_ExternalIrqDisable()

fsp_err_t R_INTC_IRQ_ExternalIrqDisable ( external_irq_ctrl_t *const  p_api_ctrl)

Disable external interrupt for specified channel at NVIC. Implements external_irq_api_t::disable.

Return values
FSP_SUCCESSInterrupt disabled successfully.
FSP_ERR_ASSERTIONThe p_ctrl parameter was null.
FSP_ERR_NOT_OPENThe channel is not opened.
FSP_ERR_IRQ_BSP_DISABLEDRequested IRQ is not defined in this system.

◆ R_INTC_IRQ_ExternalIrqCallbackSet()

fsp_err_t R_INTC_IRQ_ExternalIrqCallbackSet ( external_irq_ctrl_t *const  p_api_ctrl,
void(*)(external_irq_callback_args_t *)  p_callback,
void const *const  p_context,
external_irq_callback_args_t *const  p_callback_memory 

Updates the user callback and has option of providing memory for callback structure. Implements external_irq_api_t::callbackSet.

Return values
FSP_SUCCESSCallback updated successfully.
FSP_ERR_ASSERTIONA required pointer is NULL.
FSP_ERR_NOT_OPENThe control block has not been opened.
FSP_ERR_NO_CALLBACK_MEMORYp_callback is non-secure and p_callback_memory is either secure or NULL.

◆ R_INTC_IRQ_ExternalIrqClose()

fsp_err_t R_INTC_IRQ_ExternalIrqClose ( external_irq_ctrl_t *const  p_api_ctrl)

Close the external interrupt channel. Implements external_irq_api_t::close.

Return values
FSP_SUCCESSSuccessfully closed.
FSP_ERR_ASSERTIONThe parameter p_ctrl is NULL.
FSP_ERR_NOT_OPENThe channel is not opened.

Count the lines further on that hold "BH3-".

'''
Isomers by computed energy, kcal/mol (gas phase, electronic energies; best shapes found; ±0.6 kcal/mol)

isomer,energy
CC(=O)ON/C(S)=C/N,0.0
CC(=O)ON[C@@H]1S[C@H]1N,0.7
C[C@@H]1ONC(=S)[C@@H](N)O1,3.0
C[C@@H]1ON=C(S)[C@@H](N)O1,4.8
C=CONC(=S)C(N)O,18.9

-----

Lowest calculated barriers found (gas phase, no zero-point energy; reactants and products apart)

C=CNCO
* C=O.CC=N, ΔE 64 ± 1 kJ/mol, Ea = 155 ± 1 kJ/mol  (loss of formaldehyde)
* C=CN.C=O, ΔE 77 ± 2 kJ/mol, Ea = 199 ± 2 kJ/mol  (loss of formaldehyde)
* C=CN=C.O, ΔE 60 ± 1 kJ/mol, Ea = 250 ± 1 kJ/mol  (loss of water)
* C/C=N/CO, ΔE -10 ± 1 kJ/mol, Ea = 276 ± 2 kJ/mol  ([1,3] hydrogen shift)
* C[CH-]/[NH+]=C/O, ΔE 160 ± 2 kJ/mol, Ea = 320 ± 2 kJ/mol  ([1,4] hydrogen shift)
* C=CNC=O.[H][H], ΔE 44 ± 1 kJ/mol, Ea = 340 ± 1 kJ/mol  (loss of hydrogen)
* C1COCN1, ΔE -9 ± 1 kJ/mol, Ea = 359 ± 2 kJ/mol
CB1NS1.O=C(F)SSF
* CB1NSC(F)(SSF)O1, ΔE -216 ± 3 kJ/mol, Ea = 27 ± 3 kJ/mol
* C[B-]1(F)S[NH+]1C(=O)SSF, ΔE -199 ± 3 kJ/mol, Ea = 32 ± 3 kJ/mol
* CB1SN1C(=O)SSF.F, ΔE -45 ± 3 kJ/mol, Ea = 98 ± 3 kJ/mol
* C[B-]12SN1C(O)(F)S[S+]2F, ΔE -70 ± 4 kJ/mol, Ea = 125 ± 3 kJ/mol
[BH3-]O[S+](C)/C=C/N(C)C
* BO[S+](C)[CH-]CN(C)C, ΔE -38 ± 3 kJ/mol, Ea = 73 ± 3 kJ/mol  ([1,5] hydrogen shift)
C=C/C(C=O)=C1\CCC1(C)C
* C/C=C(/C=O)C1=CCC1(C)C, ΔE 1 ± 2 kJ/mol, Ea = 152 ± 2 kJ/mol  ([1,5] hydrogen shift)
* C=C/C(=C/O)[C@@]12CC[C@]1(C)C2, ΔE 60 ± 2 kJ/mol, Ea = 260 ± 2 kJ/mol
* C=C/C(=C/OC)C1=C(C)CC1, ΔE 88 ± 2 kJ/mol, Ea = 314 ± 2 kJ/mol  ([1,5] shift of a group)
C/C=C(\CO)C1CN1C
* C=[N+](C)[CH-]/C(=C/C)CO, ΔE 76 ± 3 kJ/mol, Ea = 203 ± 3 kJ/mol  (ring opening)
* CC[C@@]1([C@H]2CN2C)CO1, ΔE 40 ± 3 kJ/mol, Ea = 304 ± 3 kJ/mol
* C/C=C/C1CN1C.C=O, ΔE 85 ± 3 kJ/mol, Ea = 375 ± 3 kJ/mol  (loss of formaldehyde)
C/C(=C(/N)S)N(C=O)C1=[S+][BH2-]1
* C/C(=C(/[NH3+])[S-])N(C=O)C1=[S+][BH2-]1, ΔE 75 ± 3 kJ/mol, Ea = 132 ± 3 kJ/mol  ([1,3] hydrogen shift)
'''

1